Live in Leeds And Need Some Ideas For Your Business?
Posted on Jun 18, 2014 by Mike Nuttall
A professional web developer's musings
Are you struggling along with your business, meeting all the slings and arrows of outrageous fortune, and fending them off with your bare hands?
Sounds like you could do with a a bit of support!
How do I suggest you get that support?
Well, I like going to networking events in and around Leeds and it's a good way of getting business. And if you do it enough you start to get to know people, and when you get to know people, human nature being what it is, they try and help you out, usually by giving you tips and suggestions. And that's great, you can learn from others and improve your business prospects.
But that's usually a by-product of the networking, something that happens incidentally.
So why not make it a core feature of a networking meeting? Brainstorming and giving mutual support.
In the meetings I went to it wasn't really catered for but there was no reason why it shouldn't be done. So that's why I started The Entrepreneurs' Mutual Support Network
It's been going 8 months now and has just over 100 members.
We meet once a month and the meeting format has evolved as we have gone along.
But what it has always included is the opportunity for someone to take the hot seat, describe what aspect of their business they want help with, and then all the other members brainstorm ideas for them. It's great.
It's amazing how ideas start to feed off each other, once they start flowing, when you hear other people's ideas it triggers off new ideas in you, and you can surprise yourself with your own creativity.
Not only that but when you hear lots of ideas being generated for another business owner, you are bound to hear ones that you could apply to your own business too.
Added to that we set goals to achieve in our businesses for the next meeting, which gives us that little extra momentum to achieve them, and we report back to the group, who hold us accountable.
And, of course, an added benefit is that by being there you are naturally increasing your network.
And it's free (at the moment).
So if you are in the Leeds area and you need ideas or mutual support why not pop along to The Entrepreneurs' Mutual Support Network and see what it has to offer?
A meeting of the The Entrepreneurs' Mutual Support Network in Leeds
Social media, no time, I have work to do!
What work?
4 hours 35 minutes | Client website: updating database queries, planning future developments |
1 hour 23 minutes | Updating blog posts, checking search engine rankings |
1 hour 10 minutes | Organising next meeting of the Entrepreneurs' Mutual Support Network in Leeds |
19 minutes | Social media, the usual Twitter, keeping up to date with developments in the industry, and seeing what's being tweeted |
10 minutes |
Total: 7 hours 35 minutes
An average day in the home office, though it was very sunny outside and I was tempted to sit in the back garden... but resisted.
Exercise: None :-(
Tomorrow: More work on clients' websites.

== Request ==
One line below contains "broken C1–Br3,". Quote it in full.

== Material ==
'''
Computed reactions and barriers (electronic energies, gas phase; reactants and products apart; closed-shell steps only; from a machine-learned potential)

CO[C:3](CN)([O:2]C#[CH:1])[OH:4]>>C(=[CH2:1])=[O:2].CO[C:3](CN)=[O:4]
broken O2–C3, O4–H5; formed C1–H5
ΔE = -1.52 ± 0.03 eV, barrier 0.46 ± 0.03 eV

C#C[O:1][C:2](CN)(OC)[OH:3]>>C#C[OH:1].CO[C:2](CN)=[O:3]
broken O1–C2, O3–H4; formed O1–H4
ΔE = -0.06 ± 0.03 eV, barrier 1.13 ± 0.03 eV

NC[C:3](O)([O:2]C#[CH:1])[O:4][CH3:5]>>C(=[CH:1][CH3:5])=[O:2].NC[C:3](O)=[O:4]
broken O2–C3, O4–C5; formed C1–C5
ΔE = -1.91 ± 0.03 eV, barrier 2.77 ± 0.03 eV

---

CSS/[CH:2]=N\[CH3:1].N/N=N/C[CH:4]=[CH2:3]>>CSS[CH:2](N=[CH2:1])[CH2:3][CH2:4]C/N=N/N
broken C1–H5; formed C2–C3, H5–C4
ΔE = -1.02 ± 0.04 eV, barrier 1.63 ± 0.04 eV

C=CC/[N:3]=[N:4]/N.CSS/[CH:2]=N\[CH3:1]>>C=CC[NH:3][N:4](N)[CH:2](N=[CH2:1])SSC
broken C1–H5; formed C2–N4, H5–N3
ΔE = 0.16 ± 0.04 eV, barrier 1.72 ± 0.04 eV

C/N=[CH:1]\[S:2]SC.C=CC/N=N/[NH2:3]>>C=CC/N=N/[NH:3][S:2]SC.CN=[CH2:1]
broken C1–S2, N3–H4; formed C1–H4, S2–N3
ΔE = 0.53 ± 0.04 eV, barrier 3.32 ± 0.09 eV

---

C[C@@H](C=O)[C@:1](C)([NH2:2])[Cl:3]>>CC(C=O)[C:1](C)=[NH:2].[ClH:3]
broken C1–Cl3, N2–H4; formed Cl3–H4
ΔE = 0.71 ± 0.02 eV, barrier 1.03 ± 0.02 eV

C[C@H]([C@@](C)(Cl)[NH2:3])[CH:1]=[O:2]>>C[C@@H]1[C@@](C)(Cl)[NH:3][C@@H:1]1[OH:2]
broken N3–H4; formed C1–N3, O2–H4
ΔE = 0.46 ± 0.02 eV, barrier 2.35 ± 0.02 eV

C[C@@](N)(Cl)[C@@H:1](C)C=[O:2]>>CC(N)(Cl)/[C:1](C)=C/[OH:2]
broken C1–H3; formed O2–H3
ΔE = 0.31 ± 0.02 eV, barrier 3.12 ± 0.03 eV

---

NCC(=[CH2:1])[PH:2]CN>>NC/C([CH3:1])=[P:2]/CN
broken P2–H3; formed C1–H3
ΔE = -0.05 ± 0.02 eV, barrier 2.59 ± 0.02 eV

C=C(CN)[PH:1][CH2:2][NH2:3]>>C=C(CN)[PH:1](=[CH2:2])[NH2:3]
broken C2–N3; formed P1–N3
ΔE = 0.55 ± 0.02 eV, barrier 3.34 ± 0.02 eV

---

CO/C([O:3][CH2:2][CH3:1])=[C:4](\N)Br>>COC(=[O:3])[CH:4](N)Br.[CH2:1]=[CH2:2]
broken C1–H5, C2–O3; formed C4–H5
ΔE = -0.63 ± 0.03 eV, barrier 1.59 ± 0.03 eV

CCO/C(OC)=[C:1](/[NH2:2])[Br:3]>>CCOC(OC)=[C:1]=[NH:2].[BrH:3]
broken C1–Br3, N2–H4; formed Br3–H4
ΔE = 1.42 ± 0.03 eV, barrier 1.96 ± 0.03 eV

---

CN=[C:1]=[CH:2]C(C)(C)[CH2:3][F:4]>>C/N=[C:1](/[CH:2]1C(C)(C)[CH2:3]1)[F:4]
broken C3–F4; formed C1–F4, C2–C3
ΔE = -0.52 ± 0.03 eV, barrier 2.85 ± 0.03 eV

C[N:1]=C=[CH:2][C:3](C)(C)[CH2:4]F>>C[C:3](C)=[CH:4]F.C[NH:1]C#[CH:2]
broken C2–C3, C4–H5; formed N1–H5
ΔE = 1.69 ± 0.03 eV, barrier 3.07 ± 0.03 eV

CN=C=[CH:1][C:2](C)(C)[CH2:3]F>>CN=C=[CH:1][CH:3](F)[CH:2](C)C
broken C1–C2, C3–H4; formed C1–C3, C2–H4
ΔE = -0.04 ± 0.03 eV, barrier 5.30 ± 0.03 eV

---

CC(C)[CH:2]([O:1]C)[SH:3]>>CC(C)[CH:2]=[S:3].C[OH:1]
broken O1–C2, S3–H4; formed O1–H4
ΔE = 0.74 ± 0.02 eV, barrier 1.64 ± 0.02 eV

CO[CH:1]([SH:2])[CH:3](C)C>>CO[CH:1]=[C:3](C)C.[SH2:2]
broken C1–S2, C3–H4; formed S2–H4
ΔE = 0.84 ± 0.02 eV, barrier 2.40 ± 0.02 eV

C[O:1][CH:2](S)[CH:3](C)C>>C[C:3](C)=[CH:2]S.C[OH:1]
broken O1–C2, C3–H4; formed O1–H4
ΔE = 0.68 ± 0.02 eV, barrier 3.11 ± 0.02 eV

CO[CH:1](C(C)C)[SH:2]>>CO[C:1](C(C)C)=[S:2].[H:3][H:4]
broken C1–H3, S2–H4; formed H3–H4
ΔE = 0.77 ± 0.02 eV, barrier 3.26 ± 0.02 eV

CO[CH:1]([SH:2])[CH:3](C)C>>CO[CH:1]=[S:2].C[CH2:3]C
broken C1–C3, S2–H4; formed C3–H4
ΔE = 0.47 ± 0.02 eV, barrier 3.34 ± 0.02 eV

CC(C)[CH:3]([O:2][CH3:1])[SH:4]>>CC(C)[CH:3]=[O:2].[CH3:1][SH:4]
broken C1–O2, C3–S4; formed C1–S4
ΔE = 0.21 ± 0.02 eV, barrier 3.43 ± 0.02 eV

---

[OH+]=CC=[C:1]=N[BH3-:2]>>O/C=C/[CH:1]=N\[BH2:2]
broken B2–H3; formed C1–H3
'''

== Reply ==
broken C1–Br3, N2–H4; formed Br3–H4